politics State

The Central Issue

Midway through 2004 I talked about the importance of having a two party system in Utah specifically. The Deseret News now writes a story quoting Harry Reid saying the same thing on a national level. Senator Reid put it perfectly in saying, “Legislation is the art of compromise, and a strong two-party system is fundamental to our democracy.”

I was focused on Utah and I proved to be correct as Utah voted more overwhelmingly Republican than any other state in November. Only Washington D.C. was more partisan in their voting – 89% democratic. Now, even though I am no longer a resident of Utah, I still hope that the political landscape of the state can become more balanced so that real meaningful political discussion can take place. I would bet that if a study were done we would find a strong negative correlation between those states that have lively political debate and those states that have lively social problems.


First Right Step

This is the best statement of the current position of the democratic party that I have recently read. Getting Howard Dean as the head of the party is the best first step that the party could have taken. Dean has already proven that he is able and willing to think outside the box and try new things to energize the party which is exactly what they need. It didn’t hurt that the new minority leader in the Senate is a very moderate politician. That should help to remove the extreme image that the party often has to fight in the media.


Soul Searching

This is the type of thing to expect from a party that is trying to find its place in American politics. The Democrats are starting to think about their stance on abortion as they search their souls to find ways to appeal to more people. It is about time that they looked at their core issues to figure out the difference between what the American public wants/believes and how they are viewed in public opinion.

It seems to me that they are painted as favoring environmental protection while they are weak on military protection while most people are more interested in having military protection before they get too worked up about protecting our environment. To put it generally, the caricature of the Democrats is that they are strong on all the less important issues. If they will start to take a close look at what people feel strongly about they will be able to restate their positions and find a message that appeals to the primary values and needs of America and they will be able to restore balance to our political system by no longer being the little brother in our two-party system.

National politics

The Power of the Minority

I am very interested in the moves that the democrats will make as they try to get back to their winning ways. I found an interesting perspective by David Brooks in the New York times.

I really expect that American Politics are largely going to be determined – for better or worse – by what the Democrats end up doing in their efforts to start winning majorities at the national level.

National politics

A Little Prophecy

In one of his last columns William Safire makes an interesting prophecy about the political future of our nation. He says, “If I were starting out in politics or its commentary today, I’d become a Democrat.” Coming from one of the most staunchly Republican pundits I have ever read, that is an interesting statement.

His reasons offer a ray of hope to the democratic party today and a voice of warning to the Republicans who currently hold power. To the republicans he says, “The G.O.P. personality will split in a couple of years, as all huge majorities do in America. Idealistic neocons will be challenged by plodding, pragmatic paleocons, who, by fuzzing the party’s present character, will someday lead it down the road to defeat.” and to the Democrats he suggests that they can begin to win again if they will “take advantage of its bantamweight agility and ‘stand for something.'”

In some ways I am starting out in politics in that I figure that I still have at least 30 years worth of political participation ahead of me. I could not agree more with Mr. Safire that joining the Republicans represents jumping onto an old champion racehorse – lots of victories behind it, but not many left in front of it. Siding with the Democrats gives the newcomer an opportunity to help shape an up-and-coming champion which will start to produce greater and greater victories so long as discipline and principles are vigilantly maintained.

National politics


The DNC is busy making sure that Bush doesn’t win the debates on spin after the fact so they have made sure to send their followers to make their voice heard at the polls.

Online polling is unscientific at best no matter which man wins, but they’re making sure that there is no chance of balance when they make such a blatant effort to misrepresent public opinion by overloading the poll results with the votes of the democratic faithfull. It sure looks fishy when CBS News has Kerry winning by an 80% margin when all the other polls have margins of 9 to 40%. I guess the republicans don’t vote CBS.

National politics

Cracking the Blocks

Thanks to I discovered the efforts of Colorado Democrats who hope not to be disenfranchised in the presidential election this year as reported in the Rocky Mountain News at the beginning of August.

This is exactly in line with what I was advocating in response to the New York Times editorial about abolishing the electoral college. Right now there are too many states taken for granted in every election but if we put the vote of every elector in play to some degree we will have a much more democratic system as it was designed to be. I suggest that the voiceless Republicans in California and New York try to get similar measures on their ballots for November.

National politics

Two Non-Binding Parties

I was interested as I read this article from Wired Magazine about the new opportunities in politics for people to define themselves outside the strictly Republican vs Democrat framework. Instead they can define themselves in contrast to a party affiliation. The example in the article is Governor Schwarzenegger who is a Republican, but is much more centrist or liberal position on many issues than the National Republican party.

politics State

Utah Race Defined

Now that the republican primary is over I can say difinitively who I am voting for in the governors race. I have spent months looking at everything I could find on the candidates and so far as I can tell the least promising republican candidate just won the republican primary so I’ll vote for Scott Matheson.In Utah that is not quite as bad as voting for a third party candidate because the democrats still have a slim chance of winning. This is not a state where every vote counts. The majority is overwhelmingly republican so that nationally both parties have eternally roped Utah off as being a given red state.

Right now I am voting for a change in the political structure of the state. We no longer have political dialog, we are stuck with republican diatribe. There is no discourse here. I understand that a huge percent of the population share common values on the largest issues, but that has stifled the discussion on what seems to be the second tier issues where there is not as much uniformity of opinion.

Somehow the political atmoshpere here has to change so that presidential candidates do more than fly over Utah on their way to California and, if we’re lucky, stop for fuel occationally. We also need to have more diversity of opinion so that there can be real discussion in our state legislature because of the uncertainty caused by neither party having an overwhelming majority.

With the same rules as the US Senate a democratic fillibuster on a key issue would last only long enough to count the first 60% of hands as 80% of the legislature voted to end the filibuster. In truth we have a one party state in a two party nation.

How many lines further on contain "CNC"?

[1,5] hydrogen shift, calculated barrier and reaction energy (gas phase, electronic energies; closed-shell steps only; ±3 kJ/mol)

barrier, reaction energy in kJ/mol
N#C/C=C1\CNC(F)ON1 | N=C=CC1=CNC(F)ON1 | 255 | 92
CCNC1=C(O)CCC(P)=C1 | CCNC1=CC(P)=CCC1O | 191 | 1
C#CC(=C=C=S)C#CCN | C#CC(=C=C=CN)C=C=S | 222 | -46
C=C1C=NCCS1 | CC1=CN=CCS1 | 253 | -17

2